+++
Computed reactions and barriers (electronic energies, gas phase; products apart; machine-learned potential, ±0.03 eV)

C[C@:1]([C@](O)(CN)PN)([NH2:2])[OH:3]>>C[C:1](C(O)(CN)PN)=[O:3].[NH3:2]
broken C1-N2, O3-H4; formed N2-H4
barrier 1.73 eV; ΔE +0.26 eV

C[C@](N)(O)[C@@:1](CN)([OH:2])[PH:3]N>>CC(N)(O)[C:1](CN)=[PH:3](N)[OH:2]
broken C1-O2; formed O2-P3
barrier 2.89 eV; ΔE -0.14 eV

C[C@](N)(O)[C@:1](O)([CH2:2][NH2:3])[PH:4]N>>C[C@](N)(O)[C@@H:1](O)[CH:2]=[NH:3].N[PH2:4]
broken C1-P4, C2-H5, N3-H6; formed C1-H5, P4-H6
barrier 3.66 eV; ΔE +0.92 eV

C[C@:1](N)(O)[C@:2](CN)(PN)[OH:3]>>C[CH:1](N)O.NC[C:2](PN)=[O:3]
broken C1-C2, O3-H4; formed C1-H4
barrier 3.95 eV; ΔE +0.67 eV
+++

Write out the line before this that has "+0.67 eV".

barrier 3.95 eV; ΔE +0.67 eV

when my pen comes to paper all i can write about is.. you.
ah it's been a while now since we last talked and i haven't been okay since. it's not like i'm ever okay but talking to you made me feel not so numb. not numb. made me feel. you made my heart beat when all i wanted it to do is stop,
you made me feel complete when i was nothing but empty all my life,
you gave me a purpose when i always believed that life has none,
you changed me. completely.
i don't know if it's to better or to worse but i'm thankful to you for both.
some days though, my heart fills up with so much hatred and my lungs fill up with unbounded rage and all i want to do in that moment is make you feel the pain i did when you left. i want you to hurt so much that it becomes unbearable for you to hold on anymore. other days i feel so much regret it's overwhelming and all i want to do is rewind time and make it right again. i need to make it right again. i have to make it right, but i can't. i wonder how i can have so much love in me yet so much hate, it's like i want to choke you to death yet sleep in your arms. your words are like daggers and the more you speak, the more i bleed. the more you speak, the more my chest heaves and i feel like i've lost as much oxygen needed for me to breath. less each time. you'll leave me breathless one day and i don't mean it as a metaphor. it's not a metaphor. my suffering will never be a metaphor because i can't compare. i believe pain is perceived differenlty from one person to another and somehow i feel my suffering is the worst. everyone feels like their suffering is the worst.
with you, it's always a charade. a guess. a thought. a feeling. you're unpredictable, and god i love this about you. you're not perfect. perfect is flawless and you're flawful and with every flaw i yet get to discover, i fall deeper in love. i fall deep. i fall but i get up. i get up to prove you wrong, oh how i love to do that. maybe i am a little bit too obsessed with you? okay too much and you've got no idea how much i hate myself for it. i'm the sinner and my sin was getting attached to you. ugh, when will this go away?
when will you go away?
when will i ever stop thinking about you?
when will i move on?
questions that i have no answers to and answers i think too much about.
you didn't love me, you did not care or at least not the way i wanted you to. one sided. my feelings are always one sided. sometimes i wish i was born with none.
you left.
you left.
you ******* left and you are not coming back and i know it's my fault but you took my feelings with you, and i can't feel anything anymore. i need to feel. i need to feel in order to move on and i guess you didn't want that. you crave attention and you know i am willing to give you all of mine, for that you used me. betrayed me. more than once. and yet, i keep thinking so good of you because i believe the good inside you overlaps the bad. you're ****** up but that's what made me love you. i love you.